Thursday, January 20, 2011

Hooray for TRUE GRIT and Charles Portis!

Yesterday, we got the extremely exciting news that True Grit will be the next #1 on the New York Times bestseller for trade paperback fiction. For a book that's been around since 1968, the "Portis revival" (The New Yorker) is incredibly welcome. While of course we love to see our books sell, we acquired Charles Portis' work long before the Coen Brothers film adaptation was planned--because we think they are truly American classics that deserved to stay in print.

To celebrate, we're giving away a FULL SET of Charles Portis' novels. At this point, everyone's heard of True Grit. But some of us are huge fans of Norwood here, and many consider The Dog of the South to be Portis' finest work. We also thought Gringos and Masters of Atlantis were absolute American classics. So we're giving away ALL FIVE books to one lucky winner. Leave a comment here, on Twitter or on Facebook to win--winners announced tomorrow!

Don't forget that these will all be available as ebooks next week and stay tuned for the announcement of the Academy Awards nominees on January 25--we're keeping our fingers crossed that the great reviews of the film translate into much-deserved Oscar nods! And check out this great book buzz from USA Today about True Grit.

Happy reading!


Lisa (Adventures of 2.0) said...

What a great giveaway! I'm hoping that it's international... I am impatiently awaiting True Girt for kindle to come out, I am so intrigued and want to read it before I finally get around to watching the movie. Thanks!

Tiffany said...

Fantastic! I'm still looking forward to seeing the movie and would love to have a few more of his novels.

Teawench said...

Nice giveaway. I'd love to add these to my collection.

Unknown said...

I always like contests and giveaways.

Gina Choe said...

Awesome, I loved the movie (even four rows from the screen)!

Anonymous said...

I've never read these, but I'd love to!

Marie Cloutier said...

I'd love to win these! bibliophile at

Trina said...

We'd love to win these.

Reading Mind / The Loyal Book said...

Oh, that's great! just a wonderful reading!


SFP said...

I gave Masters of Atlantis as a Christmas present last month so you know I'd like to win a complete set of Portis!

Esri Rose said...

It's great that these books are getting some of the attention they deserve!

Don said...

I first read True Grit over ten years ago and have re-read it every year since. I also loved Dog of the South. Can't wait to read the rest.

Chad said...

I thought there was nothing free except the grace of God?

Sci-fi Bookworm said...

Congratulations! Would love to go through those books. Sign me up.

Sci-fi Bookworm

Rollo Romig said...

"True Grit" (the book) is the best. Anxious to read the rest.

Lisa Peet said...

I've got Dog of the South on my wish list, and just saw True Grit...

Steve said...

I'm currently rereading The Masters of Atlantis, this time on the Kindle. Portis is a comedic genius. Thanks, Overlook, for keeping his work in print.

Now, if I can just get my hands on a copy the "Odd Birds of Illinois and Indiana" mailing list....

- Steve

mep said...

My hubby and I would both enjoy this prize! Crossing my fingers . . .

Kate G said...

Hi all--thanks for entering! Marie, just sent you an email, you're our winner today! We'll definitely be doing more Portis giveaways so check back here often :) Happy Friday!

- Kate, Overlook Press

== Exercise ==
Give each line further on that contains "potential".

== Given ==
'''
Loss of methylamine: 6 computed examples (gas phase, electronic energies; closed-shell steps only; machine-learned potential, ±2 kJ/mol)

barrier in kJ/mol
CNC(C)(O)NS>>CC(=O)NS.CN  152
CN/C(C)=C\C(Cl)(Cl)NC>>C/N=C(\C)C=C(Cl)Cl.CN  177
CC(C)COCN>>CC(C)C=O.CN  290
CCC(N)(CO)NC>>CC/C(N)=C/O.CN  317
C[C@@H](O)[C@](O)(CN)/N=C/[SiH3]>>CC(O)C(=O)/N=C/[SiH3].CN  358
NCC1(P)CC1>>CN.P=C1CC1  359
'''

== Solution ==
Loss of methylamine: 6 computed examples (gas phase, electronic energies; closed-shell steps only; machine-learned potential, ±2 kJ/mol)